Indulge in the velvety embrace of Butternut Squash Soup, where seasonal veggies and warm spices converge.

Introduction To Butternut Squash Soup

Well, butter my biscuit and call me a gourd lover, it's time to talk about the soup of the hour, Butternut Squash Soup. Now, if you've never had this autumnal delight, let me tell you, you're missing out on a real treat. My dear Aunt Sally, bless her soul, used to whip up a vat of this creamy concoction that would make you wanna slap your grandmother. Just kidding, folks, violence is never the answer, but this soup might just be.

The Humble Beginnings Of Butternut Squash

Before we dive into the soup pot, let's take a gander at where our veggie friend comes from. Butternut squash, or as I like to call it, the tan pumpkin, didn't just fall off the back of a turnip truck. This bulbous beauty has a rich history, and it's not just for decoration on your Thanksgiving table, folks.

A Nutrient Powerhouse

Chock-full of vitamins and minerals, this squash is the Clark Kent of vegetables. With its glasses on, it's just a mild-mannered side dish, but when it whips off those specs, watch out! It's a superfood that can leap tall buildings in a single bound!

Butternut Squash Goes Global

The fact that this squash is a globe-trotter might just tickle your taste buds. It's cozied up in kitchens from Timbuktu to Kalamazoo, and it's got more passport stamps than Carmen Sandiego.

Selecting And Storing Your Squash

Alright, so you're standing in the produce aisle, scratching your head, wondering how to pick the perfect butternut squash. You don't want to wind up with a dud, right? And once you've bagged the big one, you gotta know how to keep it fresher than a pillow with a mint on it. 🥒

  • Look for a squash that feels like it's been lifting weights – heavy for its size.
  • The skin should be as matte as your cousin Eddie's hair – no shine here, folks.
  • When it comes to storage, think cool and dark, like that goth phase your teenager is going through.

Stick to these tips, and that squash will be more loyal than your golden retriever.

Prepping Squash For The Soup

Now, don't go thinking that prepping this gourd is like trying to solve a Rubik's Cube blindfolded. It's easier than convincing a toddler that veggies are candy. Here's the lowdown on getting your squash soup-ready. And remember, folks, safety first – don't go pulling a Ginsu knife commercial on us.

The Peeling Game

Grab yourself a sturdy peeler, and show that squash who's boss. You want to get it as naked as a jaybird before you start chopping.

Cubing the Golden Delight

Next comes numbers from a calculation. The article continues afterwards.
~~~
CS/C=C/C#N with 8 partners: lowest computed barriers found (gas phase, electronic energies; relative to separate molecules; closed-shell steps only)

| partner | products | barrier (kcal/mol) | reaction energy (kcal/mol) |
|---|---|---|---|
| methanethiol | CSC(C=C=N)SC | 45 ± 1 | 5 ± 1 |
| trimethylphosphine | CSC(C=C=N)CP(C)C | 80 ± 2 | 7 ± 1 |
| hydrogen chloride | CS/C=C/C(=N)Cl | 30 ± 1 | -6 ± 1 |
| furan | CS[C@H]1C=C=N[C@@H]2C=CO[C@@H]21 | 44 ± 1 | 32 ± 1 |
| vinyl alcohol | CSC(CC#N)CC=O | 29 ± 1 | -30 ± 1 |
| N,N-dimethylvinylamine | CS[C@H]1[C@H](C#N)C[C@H]1N(C)C | 39 ± 2 | -18 ± 1 |
| methylborane | CBC(C#N)CSC | -2 ± 1 | -30 ± 1 |
| phosphine | CSC(P)CC#N | 44 ± 2 | -21 ± 1 |


Calculated reaction path (gas phase, no zero-point energy; from a machine-learned potential, ±0.6 kcal/mol)

O=C=C(Br)OC=S → O=C1S[C@H]2O[C@@]12Br

Start (Å)
O 0.07 -0.94 2.72
C 0.33 -0.65 1.63
C 0.64 -0.32 0.39
Br 1.82 -1.40 -0.58
O 0.19 0.86 -0.16
C -0.87 0.73 -1.01
S -1.52 1.99 -1.76
H -1.21 -0.30 -1.11

Saddle point (Å), 22 kcal/mol above the start
O -0.69 -0.47 2.17
C -0.17 -0.07 1.22
C 0.64 -0.32 0.11
Br 2.04 -1.55 0.28
O 0.75 0.64 -0.87
C -0.62 0.50 -1.01
S -1.55 1.49 -0.06
H -0.95 -0.25 -1.72

Product (Å), -11 kcal/mol from the start
O -0.29 0.12 2.39
C -0.38 0.22 1.21
C 0.45 -0.30 0.03
Br 1.52 -1.84 0.13
O 0.86 0.78 -0.78
C -0.43 0.21 -1.01
S -1.62 0.99 0.11
H -0.66 -0.20 -1.97

Changing bonds at start, saddle and product (Å; atoms numbered as listed): C2–S7 4.68, 2.44, 1.83; C3–C6 2.31, 1.87, 1.45


Calculated reactions, lowest barriers found (gas phase, no zero-point energy; reactants and products apart; closed-shell steps only; machine-learned potential, ±2 kJ/mol)

N#C/C=C/c1ccc(N)cc1.NO
1. N#CCC(NO)c1ccc(N)cc1; barrier 170 kJ/mol, ΔE = -72 kJ/mol

N#C/C=C\Br.NO
1. Br.N#C/C=C\NO; barrier 90 kJ/mol, ΔE = -35 kJ/mol
2. N=C=CC(Br)ON; barrier 225 kJ/mol, ΔE = +15 kJ/mol
~~~
(end of the data)

Once it's in the buff, chop it up into cubes like you're playing Tetris with your food. Aim for uniform pieces so they cook evenly, ya hear?

The Art Of Crafting The Perfect Soup

Let's get down to brass tacks – making the soup. This is where the rubber meets the road, my friends. Get ready to transform those humble squash cubes into a silken pot of gold. 🍲

  1. Start by sautéing onions and garlic in a pot big enough to hold your secrets – they're the foundation of flavor.
  2. Add those squash cubes and let 'em get all cozy with some broth until they're softer than your bed after a long day.
  3. Here's the kicker: blend it up until it's smoother than Sinatra. And folks, don't skimp on the blending.

With these steps, your soup will be so good, it should run for president.

Serving And Savoring The Soup

Alright, troops, it's chow time. You've cooked up a storm, and now it's time to serve it up with more pizzazz than a Fourth of July fireworks show. Here's how to lay it on thick and leave 'em wanting more. 🥄

Dishing Out the Goodness

Ladle that liquid gold into bowls that make your soup look like a masterpiece – presentation is half the battle, people!

The Garnish Galore

Garnish like you just got your own cooking show. A dollop of cream, a sprinkle of herbs, or a handful of croutons – go wild!

Enjoying Every Spoonful

Savor that soup like it's the last meal on earth. Let the flavors do the cha-cha on your tongue and enjoy the ride.